On this page we present some general advice to the directors of companies in financial difficulty to help you avoid insolvency, or if that is not possible, to minimise the damage brought about by business distress.
The Critical Importance of Early Action
We have seen many instances where directors have waited too long before taking decisive action to deal with their company’s financial difficulties. In some cases, the outcomes which may have been achievable from an early voluntary administration are diminished or lost completely, due to the build-up of trading losses and other damage, including the crystallisation of directors’ guarantees on leases and equipment finance contracts which are in default.
Director Penalty Notice! What are they, and what are the consequences?
The Australian Tax Office may issue a DPN against you if your company does not pay PAYG (pay-as-you-go) tax deducted from employee wages, GST and superannuation guarantee amounts on time. If you receive a DPN, you must act immediately.
What is a Statutory Demand? What impact does it have?
A statutory demand is a notice to a debtor company (issued under section 459E of the Corporations Act) requiring payment of a debt due (or to secure the debt or enter into an agreed payment arrangement) within 21 days. The debt must be $4,000 or greater.
Non-compliance with a statutory demand is the most common basis for a creditor to file an application for a winding up of a debtor company.
What is Insolvent Trading?
Can I be made personally liable for my company's debts?
Company directors have a statutory duty to ensure their company remains solvent – that is, able to pay its debts as and when they fall due.
How business failure destroys value in company & personal assets
When a business gets into financial difficulty, invariably there is loss of value in the company’s assets. Loss of value in personal assets often follows. Loss can occur in many ways, and affect all types of assets.
Read more to see examples of value destruction.
Proactive communication with creditors is critically important
[calculated results, not part of this page]
+++
[2+2] cycloaddition, calculated barrier and reaction energy (gas phase, electronic energies; relative to separate molecules; closed-shell steps only; from a machine-learned potential, ±0.04 eV)

barrier, reaction energy in eV
O=C=C1SC1Cl.S=C=C1C=CO1>>O=C1[C@H]2OC(=C=S)[C@H]2[C@@]12S[C@H]2Cl  0.36  -1.85
B1C=COC1.CN1C=C1N>>CN1[C@H]2[C@H]3OCB[C@H]3[C@]21N  0.56  -1.45
C=C(F)C=N.C[C@]12C=C1[C@H]2F>>C[C@@]12[C@H](F)[C@]13[C@H]2C[C@]3(F)C=N  1.87  -1.64
CON1C=CC1.F/C=C/C1CC1>>CO[N+]12C[CH-]C1C(C1CC1)C2F  2.37  1.75

-----

[1,3] hydrogen shift, calculated reaction energy (electronic energies, gas phase; closed-shell steps only; from a machine-learned potential)

(reaction energy; kJ/mol)
CC(=O)C(=O)CC(=O)[O-]>>CC(=O)C(=O)/C=C(\[O-])O  16 ± 2
O=C(O)C(=O)NCO>>O=C(O)/C(O)=N\CO  73 ± 2
CS(=O)(=O)CC(O)CO>>CS(=O)(O)=CC(O)CO  176 ± 3
NCC(O)CO>>[NH3+]C[C-](O)CO  295 ± 2
O=CCC(O)CO>>O/C=C\C(O)CO  30 ± 1
C=CCC(=N)C(=C)S>>C=CCC(=N)C(C)=S  -23 ± 2
C=C=C/C=C(\Cl)C(=O)C(=O)S>>C=C=C/C=C(\Cl)C(=O)C(O)=S  14 ± 3
N#CCC(=O)CC(=O)[O-]>>N#CCC(=O)/C=C(\[O-])O  4 ± 3
O=C1C=COC1>>Oc1ccoc1  22 ± 1
O=C([O-])CC(=O)c1ccncc1>>O=C(/C=C(/[O-])O)c1ccncc1  -42 ± 4
+++
Everyone wants to be paid on time!
But some debtors are chronically late payers, and this means all businesses require an effective system for prompt debtor follow up.
In most cases, if you don’t pay you can expect a call from an accounts receivable person in your supplier company. Continued non-payment is likely to result in an escalating series of calls or emails, followed by letters of demand and legal recovery proceedings.
Why your business may be running out of cash
There could be many factors which together have strangled your cash flow. Your business may even be profitable on paper, but still be suffering a liquidity crisis.
Slow paying debtors or bad debts are starving your business of cash flow
We have seen time and again, the owners of profitable businesses (on paper) become frustrated at the behaviour of slow paying debtors.
A major contract has become unprofitable
In industries where a small number of high value contracts are entered into each year (eg the building industry), one unprofitable contract could wipe out all the profit earned on other contracts for the year and put your company into a loss position.
Your bank has refused to extend the overdraft or another lender has refused finance
Business owners facing a cash flow deficiency may approach their own bank or an alternative bank to seek new or increased overdraft facilities.
However, banks are naturally risk averse and there may be other options.
Key staff have left because they could see “the writing on the wall”, leaving you with critical staff shortages
Sometimes staff in key areas of financial responsibility become aware of a company’s difficulties through their position, or in discussions with other members of staff. Once rumours start to circulate, it may be difficult to get the genie back into the bottle.
If accounting and finance staff believe that financial failure is imminent, they may leave to find jobs elsewhere. Your company could be placed in difficulty if key managerial personnel leave at a critical time for the company.
Depending on circumstances, it may be possible to mitigate the damage through an early business restructuring program.
If you’re affected by key staff resignations, call us now to discuss your options.
Importance of good record-keeping
It’s critically important for all businesses to maintain accurate books and records, to regularly monitor performance and take proactive steps when the business shows signs of deterioration.
You’re not sure what it costs to produce the goods and services that you sell
As a manufacturer or service provider, you may be operating on ‘rules of thumb’ in the calculation of your production costs. Unless you have a proper costing system, you may not know your true costs of production.
You need to retrench staff due to a downturn in the business, but can’t afford to pay their entitlements
The key consideration in these circumstances is, will the business be viable after the retrenched staff are paid out, if finance can be sourced?
If the answer is yes (and we can assist in a ‘future viability’ assessment) the preferred course may include sourcing finance facilities in conjunction with a Business Turnaround strategy. If the business seems destined to continue struggling after downsizing then an alternative strategy such as Small Business Restructuring or a Deed of Company Arrangement may be appropriate. At IRT Advisory, we have the experience to advise you in relation to all of these matters.
Always seek quality, professional advice when your business is struggling.
You believe you could trade out of trouble if only you could get creditors off your back for 12 months
Sometimes, otherwise well managed businesses are hit with a one-off event, such as a major bad debt or short term period of unprofitable trading, which gives rise to temporary illiquidity. As the owner or director, you may believe that you can trade out of difficulty, given time.
You need to restructure or sell the business, but you’re paralysed from taking action by fear of what is to come
We understand the human emotions associated with financial difficulty. As the debtor, or the director of the debtor company, you may feel embarrassed to admit to people you have dealt with for years, that you cannot pay them in full and on time.
Your BAS returns are in arrears and you’re worried about finding the money to pay GST, PAYG and superannuation liabilities
It’s common for businesses running short of cash to use unremitted GST, PAYG tax deductions and superannuation contributions as working capital.
Your superannuation contributions are a long way in arrears
The law treats employee superannuation contributions with one of the highest priorities for payment. There are severe penalties applying to businesses who do not pay superannuation obligations on time.
The ATO has garnisheed your bank account or key book debts
Next comes a data listing. The piece continues afterwards.
/*
Computed activation energies (gas phase, no zero-point energy; from a machine-learned potential, ±0.5 kcal/mol)

reactant: CC(=O)/[NH+]=[CH:1]\N[BH3-:2]
product: CC(=O)N[CH2:1]N[BH2:2]
bonds: broken B2-H3; formed C1-H3
barrier: 29 kcal/mol

reactant: [BH3-][NH:2]/[CH:1]=[NH+:3]\C(C)=[O:4]
product: CC(=[NH:3])[OH:4].[BH3-][N+:2]#[CH:1]
bonds: broken C1-N3, N2-H5; formed O4-H5
barrier: 47 kcal/mol

reactant: [BH3-]N/C=[NH+:1]\C(C)=[O:2]
product: [BH3-]/[NH+]=C/[N:1]=C(\C)[OH:2]
bonds: broken N1-H3; formed O2-H3
barrier: 47 kcal/mol

reactant: CC(/[NH+]=C\[NH:1][BH3-:3])=[O:2]
product: CC1=[NH+]C=[N:1][BH2-:3][O:2]1.[H:4][H:5]
bonds: broken N1-H4, B3-H5; formed O2-B3, H4-H5
barrier: 52 kcal/mol


Computed reactions, easiest found (gas phase, electronic energies; products apart)

**C[C@@H](N)[C@@](C)(Br)[C@H](N)CF**

| product | reaction energy (kcal/mol) | barrier (kcal/mol) |
|---|---|---|
| Br.C=C([C@H](N)CF)[C@@H](C)N | 22.9 ± 0.7 | 42.9 ± 0.7 |
| CC=N.C[C@H](Br)[C@H](N)CF | 18.7 ± 0.7 | 102.0 ± 0.7 |
| C[C@@H](N)[C@@H](C)Br.N=CCF | 19.8 ± 0.7 | 106.2 ± 0.7 |

* * *

**CN(OCCl)C1CO1**

| product | reaction energy (kcal/mol) | barrier (kcal/mol) |
|---|---|---|
| C/N=C/OC.O=CCl | -44.6 ± 0.6 | 52.9 ± 0.6 |
| C=NC1CO1.OCCl | -17.1 ± 0.6 | 56.3 ± 0.6 |
| CC(=O)N(C)OCCl | -35.0 ± 0.6 | 64.9 ± 2.1 |

* * *

**CC1=C(O)CNC1O**

| product | reaction energy (kcal/mol) | barrier (kcal/mol) |
|---|---|---|
| C/C(C=O)=C(\O)CN | -0.5 ± 0.6 | 39.1 ± 0.6 |
| CC1=C(O)CN=C1.O | 6.6 ± 0.6 | 45.0 ± 0.6 |
| Cc1c[nH]cc1O.O | -2.0 ± 0.6 | 53.1 ± 0.6 |
| CC1=CNCC1(O)O | -1.2 ± 0.6 | 53.2 ± 0.6 |
| C/C=C(\O)CNC=O | -9.5 ± 0.6 | 76.7 ± 0.6 |
| C[C@@]12O[C@@H]1NC[C@H]2O | 15.1 ± 0.6 | 77.8 ± 0.6 |
| CNC(O)C(C)=C=O | 15.0 ± 0.6 | 88.4 ± 0.6 |

* * *

**C[C@]1(S)[C@@H]2CS[C@@H]21**

| product | reaction energy (kcal/mol) | barrier (kcal/mol) |
|---|---|---|
| C=CC(C)(S)C=S | -7.3 ± 0.5 | 39.9 ± 2.1 |
| CC(=S)C1CCS1 | -15.0 ± 0.5 | 56.2 ± 0.6 |
| CC(=S)C1CSC1 | -13.7 ± 0.5 | 56.4 ± 0.5 |
| C=C1[C@H]2SC[C@@H]12.S | 33.5 ± 0.5 | 81.1 ± 0.6 |


Calculated reaction energies (gas phase, electronic energies; relative to separate molecules; products apart, ions in contact; closed-shell steps only; from a machine-learned potential)

CC(O)OP.CNN=C=N

| product | reaction energy (kcal/mol) | kind |
|---|---|---|
| C/[NH+]=N\C=N.CC(O)O[PH-] | +22.3 ± 2.1 | hydrogen transfer between molecules |
| CN/N=C(/N)CC(O)OP | -28.8 ± 0.7 | addition |


CCONC(C)F

| product | reaction energy (kcal/mol) | kind |
|---|---|---|
| C/C=N/OCC.F | +5.0 ± 0.5 | loss of hydrogen fluoride |
| C=CNOCC.F | +19.1 ± 0.5 | loss of hydrogen fluoride |
| CC(=N)F.CCO | -26.2 ± 0.5 | loss of ethanol |
| CCOC(F)NC | -32.3 ± 0.5 |  |


O=CC/C([O-])=C/Cl

| product | reaction energy (kcal/mol) | kind |
|---|---|---|
| O=C1C[C@@H]([O-])[C@@H]1Cl | +18.9 ± 0.5 | ring closure (ring of 4) |
| O=C(/C=C/[O-])CCl | -15.3 ± 0.5 | [1,3] hydrogen shift |
| O=C1C[CH-]OC1Cl | +41.4 ± 0.5 | ring closure (ring of 5) |
| O=C1[CH-][O+]=CC1.[Cl-] | +24.8 ± 0.5 | loss of chloride |
| [O-]C(=C\Cl)/C=C/O | +11.4 ± 0.5 | [1,3] hydrogen shift |


C=CC1(C)CCC1=S

| product | reaction energy (kcal/mol) | kind |
|---|---|---|
| CC1=CCC(=S)CC1 | -25.9 ± 0.6 | [1,3] shift of a group |
| C=CC1(C)CC=C1S | +5.2 ± 0.6 |  |
| C#C.CC1=C(S)CC1 | +43.5 ± 0.6 | loss of acetylene |
*/
The ATO has wide powers to enforce the collection of taxes. One of these powers is the garnishee of book debts owed to the taxpayer or credit balances held in bank accounts.
Your bank has appointed an investigating accountant to review your business
As the secured creditor, your bank will have a number of powers in the event of any default occurring, including the right to appoint an investigating accountant at your expense to review the business and make recommendations to the bank on what action it should take.
These types of engagements are often expensive.
Marital problems and their potential impact on your business and personal assets
Marital breakdown can lead to many issues for a business owner. In the case where one party has built up the business, and the ex-spouse now wants a share in the context of a family law proceeding, the business must be valued for the purpose of the proceeding.
You have already sold your business or company assets, and there is not enough money from the sale to pay all your company’s creditors
This is a not uncommon scenario. It is important to deal with the situation appropriately, rather than to just grab the cash and abandon the company.